Tips for Hiring Seasonal Employees

This blog was written with the assistance of Matthew Douglas, summer law student.
It is that time of year: the temperatures are rising and the end of the school year is around the corner – seasonal employers are preparing to hire summer employees.
There are many unique factors that apply to seasonal employment. This blog will explore some of the decisions that employers can make when it comes to seasonal employment.
Fixed-Term vs Indefinite Employment Agreement
Seasonal employees are typically engaged in one of the following ways:
- through “one off” hires, where the employee works for a season and never returns to work for the employer again
- through continuous hires who return year after year to work for the employer
Whether the intention is for an employee to work for only one season or to continue season after season may guide an employer’s decision in terms of whether a fixed-term or indefinite term employment agreement is more appropriate in the circumstances.
Indefinite employment contracts involve continuous service, which is intended to last for an indefinite period of time. This expectation of a continuous, indefinite period of employment includes an expectation that an employee will continue to work for the employer indefinitely unless the employment agreement is terminated by one of the parties.
In contrast, fixed-term contracts are intended to last for a specific period of time or until a specific task/job is completed. Where properly drafted, it is clear when the fixed-term employment is to come to an end.
Issues can arise when an employer blurs the lines between an indefinite and fixed-term contract by having seasonal/term employees return for multiple seasons/terms, or having an employee work beyond the fixed-term in the contract.
When using fixed-term employment contracts, employers should ensure that the fixed-term contract uses clear and unequivocal language that demonstrates the fixed nature of the contract. When a fixed-term employment agreement is properly drafted, an employee is generally not entitled to notice of termination or termination pay where the employment ends at the end of the term in accordance with the agreement.
Inclusion of a Termination Provision
In certain circumstances with seasonal employees, an employer’s conduct may establish a definite pattern of recall, consistent with “indefinite” seasonal employment. This concern arises even where the employee enters into a fixed-term contract each year.
The Saskatchewan Court of Queen’s Bench in Asm Sabbir Ahmed v Canadian Light Source Inc., 2018 SKQB 320 provides guidance on the issue of consecutive renewal of fixed-term contracts. The Court noted that determining whether employment is for a fixed-term or an indefinite duration is a task of construing the employment contract based on both the wording of the contract and the conduct of the parties. The Court concluded that the employment in question was a true fixed-term, and that there was no evidence upon which the employee could have reasonably expected an extension.
Including a termination provision that would apply in the event a court or regulatory body finds employment to be indefinite, even though the parties have used fixed-term contracts, can potentially reduce the financial cost of such finding.
Acknowledgment of Prior Service
When drafting employment agreements for seasonal employees, employers should consider whether they want to acknowledge the employee’s prior service as an employee in previous seasons. An employment agreement can include a provision that explicitly addresses how prior seasons of service will be treated. Depending on the circumstances, it may be possible to acknowledge prior service or agree that prior service is not acknowledged due to a break in employment.
Communicating the End of Employment
It is important that an employer is mindful of avoiding ambiguity when communicating the end of an employee’s seasonal employment. Particularly where seasonal employees return season after season, an employer can consider ways in which it can make it clear to the employee that there is no expectation of renewed or continued employment for the next season. An example includes providing each seasonal employee with a Record of Employment upon the termination of the seasonal employment indicating that the seasonal worker is not returning, with no indication of expectation of recall.
Ultimately, each workplace and employment circumstance is unique. If your organization requires assistance with preparing for the arrival or departure of seasonal or fixed-term employees, MLT Aikins has a leading labour and employment law team that would be happy to assist.
Note: This article is of a general nature only and is not exhaustive of all possible legal rights or remedies. In addition, laws may change over time and should be interpreted only in the context of particular circumstances such that these materials are not intended to be relied upon or taken as legal advice or opinion. Readers should consult a legal professional for specific advice in any particular situation.

Copy the lines further on exactly.

~~~
Computed activation energies (gas phase, electronic energies; relative to separate molecules; ±0.7 kcal/mol)

reaction, barrier (kcal/mol)
C#N.CC(=O)N/C=C\C#N >> CC(=O)/N=C/C(C#N)C=N  38.9
C#N.CC(=O)N/C=C\C#N >> C=C(N/C=C\C#N)OC=N  44.4
C#N.CC(=O)N/C=C\C#N >> C/C(=N/C=C\C#N)OC=N  49.9
C#N.CC(=O)N/C=C\C#N >> CC(=O)NC1C=C=NC=N1  52.3
C#N.CC(=O)N/C=C\C#N >> C=NC(C#N)/C=N/C(C)=O  57.7
C#N.CC(=O)N/C=C\C#N >> C=NO/C(C)=N\C=C/C#N  78.9


Isomers by computed energy, kJ/mol (electronic energies, gas phase; best shapes found; from a machine-learned potential)

| isomer | energy |
|---|---|
| N#CC1CCCO1 | 0 |
| N#C/C=C/CCO | 24 ± 2 |
| N#C[C@@H]1C[C@H]1CO | 50 ± 2 |
| N#CCC1CCO1 | 61 ± 2 |
| N=C=C[C@@H]1C[C@@H]1O | 168 ± 2 |
| N=C=C=CCCO | 191 ± 2 |

| isomer | energy |
|---|---|
| C=C(N)/C=C(\O)C(=C)C | 0 |
| C=C(N)/C=C(/O)C(=C)C | 37 ± 3 |
| C=C(C)C1=CC(N)(O)C1 | 56 ± 3 |
| C=C(C)C1(O)C=C(N)C1 | 69 ± 3 |
| C=C(C)C(C)(O)C=C=N | 77 ± 3 |

| isomer | energy |
|---|---|
| O=C=CC(=O)Br | 0 |
| O=C=C(Br)C=O | 72 ± 2 |
| O=C1OC=C1Br | 127 ± 2 |
| O=C=C(Br)[C]O | 232 ± 2 |
| O=C=C=COBr | 265 ± 2 |

| isomer | energy |
|---|---|
| CSO/C=C/C#N | 0 |
| CS(=O)/C=C\C#N | 18 ± 2 |
| [CH2-][s+]1ccc(=N)o1 | 77 ± 2 |
| [CH2-][S+](O)/C=C\C#N | 137 ± 2 |
| C[S+](O)/[C-]=C\C#N | 152 ± 2 |
| C[S+]1[CH-]C(C#N)O1 | 250 ± 2 |

| isomer | energy |
|---|---|
| CCB(O)C1=NS1 | 0 |
| CCBON=C=S | 127 ± 2 |
| CC[BH-](C#[S+])N=O | 307 ± 3 |
| CCBC(=S)N=O | 328 ± 2 |

| isomer | energy |
|---|---|
| BrCc1occ2c1CCSN2 | 0 |
| C=Cc1c(NS)coc1CBr | 59 ± 3 |
| C=CC1=C(CBr)OC/C1=N/S | 76 ± 3 |
| C=c1occ(NS)/c1=C\CBr | 101 ± 3 |
| C/C=c1/c(NS)co/c1=C\Br | 110 ± 3 |
| C/C=c1/c(NS)co/c1=C/Br | 138 ± 3 |
| C=CC1=C(CBr)[O+]=CC1N[S-] | 245 ± 9 |

| isomer | energy |
|---|---|
| OC1=NC(=S)CCC1 | 0 |
| CCCC(=O)N=C=S | 5 ± 2 |
| OC1(N=C=S)CCC1 | 87 ± 2 |

| isomer | energy |
|---|---|
| C=C/N=C/C(=O)O | 0 |
| C=C/N=C\C(=O)O | 10 ± 2 |
| C=CN1CC(=O)O1 | 184 ± 2 |
| C=CN(O)C=C=O | 269 ± 2 |
| C#COC/C=N/O | 357 ± 2 |

| isomer | energy |
|---|---|
| CC1N=C(Br)C(=O)N1 | 0 |
| CC1N=C(O)C(Br)=N1 | 37 ± 2 |
| CC(N=C=O)/N=C/Br | 61 ± 2 |
| C/C=N/C(Br)OC#N | 181 ± 2 |
| CC(/N=C/Br)=N\[C]O | 286 ± 2 |

| isomer | energy |
|---|---|
| CCC(=O)C(CC)=C(C)C | 0 |
| C=C(C)/C(CC)=C(\O)CC | 37 ± 2 |
| C/C=C(\O)C(CC)=C(C)C | 41 ± 2 |
| CC/C(O)=C1/C(C)C1(C)C | 102 ± 2 |
~~~

Computed activation energies (gas phase, electronic energies; relative to separate molecules; ±0.7 kcal/mol)

reaction, barrier (kcal/mol)
C#N.CC(=O)N/C=C\C#N >> CC(=O)/N=C/C(C#N)C=N  38.9
C#N.CC(=O)N/C=C\C#N >> C=C(N/C=C\C#N)OC=N  44.4
C#N.CC(=O)N/C=C\C#N >> C/C(=N/C=C\C#N)OC=N  49.9
C#N.CC(=O)N/C=C\C#N >> CC(=O)NC1C=C=NC=N1  52.3
C#N.CC(=O)N/C=C\C#N >> C=NC(C#N)/C=N/C(C)=O  57.7
C#N.CC(=O)N/C=C\C#N >> C=NO/C(C)=N\C=C/C#N  78.9


Isomers by computed energy, kJ/mol (electronic energies, gas phase; best shapes found; from a machine-learned potential)

| isomer | energy |
|---|---|
| N#CC1CCCO1 | 0 |
| N#C/C=C/CCO | 24 ± 2 |
| N#C[C@@H]1C[C@H]1CO | 50 ± 2 |
| N#CCC1CCO1 | 61 ± 2 |
| N=C=C[C@@H]1C[C@@H]1O | 168 ± 2 |
| N=C=C=CCCO | 191 ± 2 |

| isomer | energy |
|---|---|
| C=C(N)/C=C(\O)C(=C)C | 0 |
| C=C(N)/C=C(/O)C(=C)C | 37 ± 3 |
| C=C(C)C1=CC(N)(O)C1 | 56 ± 3 |
| C=C(C)C1(O)C=C(N)C1 | 69 ± 3 |
| C=C(C)C(C)(O)C=C=N | 77 ± 3 |

| isomer | energy |
|---|---|
| O=C=CC(=O)Br | 0 |
| O=C=C(Br)C=O | 72 ± 2 |
| O=C1OC=C1Br | 127 ± 2 |
| O=C=C(Br)[C]O | 232 ± 2 |
| O=C=C=COBr | 265 ± 2 |

| isomer | energy |
|---|---|
| CSO/C=C/C#N | 0 |
| CS(=O)/C=C\C#N | 18 ± 2 |
| [CH2-][s+]1ccc(=N)o1 | 77 ± 2 |
| [CH2-][S+](O)/C=C\C#N | 137 ± 2 |
| C[S+](O)/[C-]=C\C#N | 152 ± 2 |
| C[S+]1[CH-]C(C#N)O1 | 250 ± 2 |

| isomer | energy |
|---|---|
| CCB(O)C1=NS1 | 0 |
| CCBON=C=S | 127 ± 2 |
| CC[BH-](C#[S+])N=O | 307 ± 3 |
| CCBC(=S)N=O | 328 ± 2 |

| isomer | energy |
|---|---|
| BrCc1occ2c1CCSN2 | 0 |
| C=Cc1c(NS)coc1CBr | 59 ± 3 |
| C=CC1=C(CBr)OC/C1=N/S | 76 ± 3 |
| C=c1occ(NS)/c1=C\CBr | 101 ± 3 |
| C/C=c1/c(NS)co/c1=C\Br | 110 ± 3 |
| C/C=c1/c(NS)co/c1=C/Br | 138 ± 3 |
| C=CC1=C(CBr)[O+]=CC1N[S-] | 245 ± 9 |

| isomer | energy |
|---|---|
| OC1=NC(=S)CCC1 | 0 |
| CCCC(=O)N=C=S | 5 ± 2 |
| OC1(N=C=S)CCC1 | 87 ± 2 |

| isomer | energy |
|---|---|
| C=C/N=C/C(=O)O | 0 |
| C=C/N=C\C(=O)O | 10 ± 2 |
| C=CN1CC(=O)O1 | 184 ± 2 |
| C=CN(O)C=C=O | 269 ± 2 |
| C#COC/C=N/O | 357 ± 2 |

| isomer | energy |
|---|---|
| CC1N=C(Br)C(=O)N1 | 0 |
| CC1N=C(O)C(Br)=N1 | 37 ± 2 |
| CC(N=C=O)/N=C/Br | 61 ± 2 |
| C/C=N/C(Br)OC#N | 181 ± 2 |
| CC(/N=C/Br)=N\[C]O | 286 ± 2 |

| isomer | energy |
|---|---|
| CCC(=O)C(CC)=C(C)C | 0 |
| C=C(C)/C(CC)=C(\O)CC | 37 ± 2 |
| C/C=C(\O)C(CC)=C(C)C | 41 ± 2 |
| CC/C(O)=C1/C(C)C1(C)C | 102 ± 2 |